Getting beyond averages: charting the variation in NHS earnings

[numbers from a calculation, not part of this text]
/*
Calculated relative energies of isomers, eV (gas phase, no zero-point energy; best shapes found; ±0.02 eV)

| isomer | energy |
|---|---|
| C=C1C=CC(C)=NN1 | 0.00 |
| C=C1CC=C(C)N=N1 | 0.81 |
| C=C1C=CC2(C)NN12 | 1.20 |
| C=C1C2CC(C)=NN12 | 1.54 |
| CC1=CCC2=[N+](C2)[N-]1 | 3.01 |
| CC1=NN=C2CC1C2 | 3.08 |
| CC1=CCC2=NN1C2 | 3.49 |

* * *

Loss of fluoromethane, calculated (gas phase, no zero-point energy; products apart, ions in contact; closed-shell steps only; from a machine-learned potential, ±0.6 kcal/mol)

(barrier, reaction energy; kcal/mol)
CC(/C=C(/N)O)CF → C/C=C/C(N)=O.CF: 62.3, 3.1
NCC(CN)C(N)CF → CF.N=CC(CN)CN: 84.7, 20.3
OC(=[OH+])CF → CF.O=C=[OH+]: 99.5, 45.4
COC(C)/N=C(/C)F → CF.[C-]#[N+]C(C)OC: 106.7, 37.3

* * *

Computed reactant, transition state and product (gas phase, no zero-point energy; from a machine-learned potential, ±1.4 kcal/mol)

CPC(ON/C=N\O)[SiH2]O → CPC(=O)[SiH2]O.N=CNO

Start (Å)
C -1.43 -1.04 1.85
P -1.65 0.40 0.73
C -0.23 0.17 -0.43
O 1.00 -0.32 0.16
N 1.61 0.60 1.06
C 1.93 1.84 0.49
N 2.42 2.08 -0.67
O 2.62 1.00 -1.51
Si -0.68 -1.01 -1.84
O -1.65 -2.24 -1.33
H -0.40 -1.17 2.18
H -1.73 -1.94 1.32
H -2.07 -0.91 2.72
H -1.09 1.40 1.55
H -0.04 1.14 -0.90
H 0.99 0.71 1.86
H 1.82 2.69 1.14
H 2.33 0.19 -1.05
H -1.38 -0.20 -2.85
H 0.56 -1.61 -2.35
H -2.59 -2.11 -1.40

Saddle point (Å), 23.1 kcal/mol above the start
C -1.68 -0.94 1.92
P -1.65 0.43 0.69
C -0.15 -0.13 -0.30
O 0.76 -0.87 0.26
N 2.42 0.77 1.10
C 1.79 1.74 0.52
N 1.74 1.77 -0.86
O 2.47 0.77 -1.39
Si -0.66 -0.87 -2.01
O -1.79 -2.03 -1.77
H -0.68 -1.17 2.28
H -2.09 -1.83 1.44
H -2.33 -0.67 2.74
H -0.97 1.39 1.49
H 0.29 0.81 -0.84
H 2.33 0.79 2.10
H 1.19 2.51 0.99
H 2.76 0.22 -0.62
H -1.21 0.24 -2.81
H 0.51 -1.51 -2.60
H -2.69 -1.75 -1.62

Product (Å), -32.2 kcal/mol from the start
C -0.98 -0.89 2.36
P -1.72 -0.53 0.73
C -0.52 -1.43 -0.38
O 0.13 -2.37 0.05
N 1.86 1.22 1.50
C 1.42 2.06 0.65
N 1.41 1.73 -0.68
O 1.67 0.37 -0.91
Si -0.47 -0.94 -2.24
O -1.71 -1.69 -3.01
H 0.09 -0.71 2.36
H -1.16 -1.94 2.59
H -1.46 -0.28 3.12
H -1.18 0.75 0.47
H 0.59 2.00 -1.20
H 1.88 1.61 2.44
H 1.08 3.08 0.84
H 1.90 0.05 -0.02
H -0.64 0.53 -2.33
H 0.75 -1.43 -2.88
H -2.60 -1.51 -2.72

Bond lengths, start to saddle to product (Å; atoms in order): C3-H15 1.10, 1.17, 3.69; O4-N5 1.42, 2.48, 4.24; N7-H15 2.65, 1.74, 1.01
*/
Back to the text.

Many different figures for staff pay in the health service have come to prominence in recent times, but averages don’t always reveal the full story. Billy Palmer assesses new data to look at the distribution of NHS staff pay and to understand the variation within it.

Chart of the week

Published: 06/02/2024

During the industrial action, we have been exposed to myriad figures for staff pay. Average starting salaries, basic salaries and total NHS earnings all tell us something about the pay of NHS staff, but averages hide details and it is a mistake to rely solely on them to describe earnings. However, novel data published by NHS Digital allow us to have a more in-depth look at the distribution of NHS staff pay and understand the variation within it.

Specifically, the chart below shows the range for the ‘middle’ half of earners (interquartile range) as well as the levels above and below which only 1-in-20 staff earn (95th and 5th percentiles). The data are for 2022 and, of course, pay has been affected by subsequent pay deals. And while even this more detailed information still leaves some questions about pay distributions, there are perhaps some notable characteristics to the chart.

First, it is important to recognise that many individual clinicians’ pay packets differ substantially from the average pay across their peers. Even excluding the top and bottom quarter of earners, full-time equivalent earnings of consultants varied by well over £40,000. Even for those in their first year of doctoring (foundation year 1), the difference between the estimates for the 5th (£33,200) and 95th (£43,100) percentiles is nearly £10,000 due to, for example, variation in extra payments for additional activity and shift work. 

Second, opportunities for pay progression vary substantially by staff group. While doctors have high potential for pay progression – from the early years as foundation doctors potentially through to consultants, of which a quarter had full-time earnings above £153,000 – it appears somewhat limited for some other staff groups. For example, the vast majority (three-in-four) nurses will have full-time equivalent earnings below £47,700.

Third, there are very notable differences in pay between staff groups, which is important given the move towards multi-disciplinary teams and changing mix of professions. These pay distributions show that there are many consultants earning more in a day than nurses in their team will earn in a week. This level of disparity is not common internationally.

Of course, some variation in pay is to be expected and can be wholly appropriate given differences in, for example, roles, responsibilities, workload and requirements. But that does not negate the importance of recognising – and if necessary addressing – variation in pay given the importance of perceptions of relative as well as absolute pay.

Suggested citation

Palmer W (2024) ‘Getting beyond averages: charting the variation in NHS earnings’. Chart of the week, Nuffield Trust.
